Project Update (10/16/17)

Here are several comments on the I/O of the main project deliverable (due end of week 10 of Schedule).

Relevant URLs that we have discussed previously are which links to which links to

1. The output is a plan: “M) A plan is a conjunction of scheduled courses, with constraints that (a) the sum of the credits in each scheduled term (e.g., (‘Spring’, ‘Soph’)) must not be less than 12 and must not be greater than 18.; and (b) no course can be planned for a term that occurs before the term that a pre-requisite is planned. The function course_scheduler will be returning a plan. See bullet 12 below for what your function course_scheduler (course_descriptions, goal_conditions, initial_state) will return.

2. On Piazza I have answered other questions about Summer terms (e.g., that they are restricted to 0 credits to 6 credits each summer term). You need not include summer terms, and test cases will not require that you use them.

3. One strategy for enforcing the lower bound is to first regression plan to enforce the prerequisite constraints of all courses that are just necessary to enforce the goal conditions (e.g., (“CS”, “mathematics”), (“CS” “core”) …), and then in a second phase go through and add courses so that each term that has at least 1 credit already (from first phase), is made to have at least 12 credits (and no more than 18 credits). Aside: when you are working on the final deliverable (i.e., optionally adding advanced functionality to your planner, which is due in week 14), you might make this second phase “interactive” with a human user, or otherwise add some “intelligence” to it.

4. See the image below for an example plan, represented as a spreadsheet. The spreadsheet itself can be found here. Note that this plan does NOT enforce the lower bound of 12 credits per term, and you would likely lose a couple of percentage points for it.

The article is interrupted here by simulation data:
~~~
Lowest calculated barriers found (electronic energies, gas phase; relative to separate molecules; closed-shell steps only; from a machine-learned potential)

# O=NC1COCCO1
→ O=CCOC/C=N\O: barrier 2.07 ± 0.03 eV, ΔE = -0.48 ± 0.02 eV
→ [O-][NH+]1C2COCC1O2: barrier 2.16 ± 0.09 eV, ΔE = +0.79 ± 0.02 eV
→ O/N=C1\COCCO1: barrier 2.91 ± 0.03 eV, ΔE = -0.74 ± 0.02 eV  ([1,3] hydrogen shift)
→ C=COC(CO)N=O: barrier 3.68 ± 0.03 eV, ΔE = +0.37 ± 0.02 eV
→ O=N/C=C\OCCO: barrier 3.76 ± 0.02 eV, ΔE = +0.22 ± 0.02 eV
→ C=COCC(O)N=O: barrier 3.77 ± 0.02 eV, ΔE = +0.21 ± 0.02 eV
→ C[C@@H]1OC[C@H](N=O)O1: barrier 3.80 ± 0.03 eV, ΔE = -0.40 ± 0.02 eV
# C=CONC.O=C1CCNN1
→ CNOC(C)OC1=CCNN1: barrier 2.14 ± 0.04 eV, ΔE = +0.04 ± 0.03 eV  (addition)
~~~
Back to the article.

SamplePlan5. This sample plan was created with goal conditions of {(‘CS’, ‘mathematics’) (‘CS’, ‘core’) (‘MATH’, ’3641’) (‘CS’, ’1151’) (‘MATH’, ‘2410’)} (again, with an incomplete planner). Remember that “goal conditions are given as a conjunction of courses and/or higher level requirements.” When testing your project, goal conditions will be given as a list of tuples. You might write code to translate an Excel spreadsheet giving the goal conditions (e.g., like the image below) to a list of tuples.

GoalConditions6. Note that specific courses can be goal conditions, just as higher level requirements can be. Sometimes these specific courses are truly in addition to the higher level requirements that are given (e.g., (‘CS’, ’1151’) is not implied by higher level requirements of (‘CS’, ‘mathematics’) and (‘CS’, ‘core’)). Sometimes the specific courses can bias the way that higher level requirements are satisfied (e.g., (‘MATH’, ’3641’) biases towards one way to satisfy (‘CS’, ‘mathelective’), and (‘MATH’, ‘2410’) biases towards one of several ways to satisfy (‘CS’, ‘calculus’). Aside: In deliverable 2 (due week 14), you might add an ability to specify negated goal conditions, such as ~(‘MATH’, ‘2600’).

7. “The initial state for the regression planner, an argument to the course_scheduler function, are the courses for which a student already has credit when the planner is executed. Formally, this is a conjunction of courses.” When testing your project, the initial state will be given as a list of tuples — the same format as goal conditions, and you might write code to translate from an Excel spreadsheet, as you might for goal conditions. For example, if (‘CS’, ’1101’) were in the initial state, then SamplePlan would not list (‘CS’, ’1101’).

8. Notice that (Frosh, Fall) has no courses in the sample plan above. So, there is no need to increase (Frosh, Fall) to 12 credits (e.g., in a second phase of the planner) — see the next bullet point for more.

CourseLoadSample9. Your planner is responsible for assigning terms to scheduled courses. This can be done in any way that places a course’s prerequisites in a term before the course itself. For the default grade of 80%, your final plan may have gaps in terms (e.g., there might be no courses assigned to Spring Sophomore year, but courses in terms before or after). Because these are regression planners, I would imagine that many planners that are submitted will tend to put courses in later terms (e.g., Senior), with earlier terms (e.g., Frosh) not used at all if the goal conditions don’t require many semesters. But this “preference” for later terms is not required. If the goal were CS 1101 only, I imagine that many planners that are submitted will put this in  Senior Spring, but it could also be placed in Frosh, Fall — both would be correct so far as the grader is concerned. This isn’t ideal “user interface” of course, but can be improved later. A smart way to assign terms during regression planning might be based on the “length” of the “transitive closure” of a course’s prerequisite chain.

10. Higher level requirements, such as (‘CS’, ‘core’) are 0 credits, and higher level requirements can be assigned in the same terms as their prerequisites. You could, for example, assign all higher level requirements (i.e., with 0 credits) to (‘Spring’, ‘Senior’).

11. A plan can be represented by your program just like the dictionary used to represent the course catalog. For example, you can use the code you were given in the 9/21/17 update to convert Spreadsheet data to a Python 3 dictionary (see Printing the dictionary with pprint (pretty print) after reading in the sample plan pictured above results in the print out below. Note that the order of the courses does not matter.

12. Your function def course_scheduler (course_descriptions, goal_conditions, initial_state) should return a course dictionary like that created in the code of the 9/21/17 update.

{Course(program=’CS’, designation=’1101′): CourseInfo(credits=’3′, terms=(‘Fall’, ‘Junior’), prereqs=()),
Course(program=’CS’, designation=’1151′): CourseInfo(credits=’3′, terms=(‘Spring’, ‘Soph’), prereqs=()),
Course(program=’CS’, designation=’2201′): CourseInfo(credits=’3′, terms=(‘Spring’, ‘Junior’), prereqs=()),
Course(program=’CS’, designation=’2212′): CourseInfo(credits=’3′, terms=(‘Spring’, ‘Junior’), prereqs=()),
Course(program=’CS’, designation=’2231′): CourseInfo(credits=’3′, terms=(‘Spring’, ‘Junior’), prereqs=()),
Course(program=’CS’, designation=’3250′): CourseInfo(credits=’3′, terms=(‘Fall’, ‘Senior’), prereqs=()),
Course(program=’CS’, designation=’3251′): CourseInfo(credits=’3′, terms=(‘Fall’, ‘Senior’), prereqs=()),
Course(program=’CS’, designation=’3259′): CourseInfo(credits=’3′, terms=(‘Fall’, ‘Senior’), prereqs=()),
Course(program=’CS’, designation=’3270′): CourseInfo(credits=’3′, terms=(‘Spring’, ‘Senior’), prereqs=()),
Course(program=’CS’, designation=’3281′): CourseInfo(credits=’3′, terms=(‘Spring’, ‘Senior’), prereqs=()),
Course(program=’CS’, designation=’calculus’): CourseInfo(credits=’0′, terms=(‘Spring’, ‘Senior’), prereqs=()),
Course(program=’CS’, designation=’core’): CourseInfo(credits=’0′, terms=(‘Spring’, ‘Senior’), prereqs=()),
Course(program=’CS’, designation=’mathelective’): CourseInfo(credits=’0′, terms=(‘Spring’, ‘Senior’), prereqs=()),
Course(program=’CS’, designation=’mathematics’): CourseInfo(credits=’0′, terms=(‘Spring’, ‘Senior’), prereqs=()),
Course(program=’CS’, designation=’statsprobability’): CourseInfo(credits=’0′, terms=(‘Spring’, ‘Senior’), prereqs=()),
Course(program=’EECE’, designation=’2116′): CourseInfo(credits=’3′, terms=(‘Spring’, ‘Senior’), prereqs=()),
Course(program=’EECE’, designation=’2116L’): CourseInfo(credits=’1′, terms=(‘Spring’, ‘Senior’), prereqs=()),
Course(program=’MATH’, designation=’1200′): CourseInfo(credits=’3′, terms=(‘Spring’, ‘Frosh’), prereqs=()),
Course(program=’MATH’, designation=’1201′): CourseInfo(credits=’3′, terms=(‘Fall’, ‘Soph’), prereqs=()),
Course(program=’MATH’, designation=’1301′): CourseInfo(credits=’4′, terms=(‘Spring’, ‘Soph’), prereqs=()),
Course(program=’MATH’, designation=’2300′): CourseInfo(credits=’3′, terms=(‘Fall’, ‘Junior’), prereqs=()),
Course(program=’MATH’, designation=’2410′): CourseInfo(credits=’3′, terms=(‘Spring’, ‘Junior’), prereqs=()),
Course(program=’MATH’, designation=’2810′): CourseInfo(credits=’3′, terms=(‘Spring’, ‘Senior’), prereqs=()),
Course(program=’MATH’, designation=’3640′): CourseInfo(credits=’3′, terms=(‘Fall’, ‘Senior’), prereqs=()),
Course(program=’MATH’, designation=’3641′): CourseInfo(credits=’3′, terms=(‘Spring’, ‘Senior’), prereqs=())}

13. Some niceties that you might add to the week 10 deliverable include (a) adding prerequisites of each course of a plan instead of the empty prereqs list, (b) include the title of the course in a new field that will be ignored by the autograder, (c) sort the courses in the schedule by the term they are offered.

14. In addition to these guidelines, remember that the regression planner should operate depth-first (at least the “first phase” that satisfies prerequisites should do so, if you create a two-phase approach). You will extra points (up to 5%) for a well documented depth-first heuristic search. There are at least two quality values that the auto-grader will compute. Your heuristic will probably be intended to reduce one or both of these values.

  • One quality measure is the total number of credit hours in a plan that your planner creates for a test problem. For example, if the goal conditions are simply (CS, 4260), and your planner scheduled 4260 in (Spring, Senior), (CS 3251) in (Fall, Senior), (CS 3250) in (Spring, Junior), (CS 2201) in (Fall, Junior), and (CS 1101) in (Spring, Soph), and then fills these 5 semesters up to 12 credits, then this is not as good a plan as a 4 semester solution that has (CS 3250) and (CS 3251) in the same semester.
  • The autograder will also compute the total number of semesters required (not including gap semesters with no courses).